The ‘Starbucks Dilemma’ is a term that randomly popped out in my head after reading a Facebook post by a Malaysian writer, Sher Hann Chua entitled ‘An Open Letter To The Average 20-Something Living in Kuala Lumpur’ about the undebatable reality of how youngsters leading our jeopardized life especially in managing our bank accounts, and I strongly believe that every youth who existed in this Internet era has dealt with the struggle of choosing between a Starbucks Venti to post on Instagram or a McValue Lunch to survive the whole day as it is the most luxurious meal you can have for the week.
What follows is calculated results that someone left in the article.
'''
Calculated start, saddle point and product (gas phase, no zero-point energy; ±0.4 kcal/mol)

CC1C[SiH2]C1=O → CC1C[SiH2]1.[C-]#[O+] (loss of carbon monoxide)

Reactant (Å):
C -1.692 0.688 0.493
C -0.571 -0.265 0.128
C 0.269 0.059 -1.141
Si 1.858 -0.525 -0.302
C 0.588 -0.336 1.148
O 0.537 -0.174 2.339
H -2.469 0.684 -0.269
H -2.134 0.412 1.448
H -1.308 1.705 0.583
H -0.952 -1.289 0.048
H 0.291 1.136 -1.317
H -0.067 -0.434 -2.048
H 2.219 -1.930 -0.579
H 3.067 0.319 -0.357

Transition state (Å), 44.2 kcal/mol above it:
C -1.447 0.722 0.491
C -0.554 -0.320 -0.115
C 0.210 0.055 -1.420
Si 1.516 -0.433 -0.243
C 0.933 -0.368 1.553
O 0.345 -0.355 2.555
H -2.369 0.835 -0.085
H -1.719 0.460 1.515
H -0.955 1.697 0.515
H -0.990 -1.316 -0.135
H 0.121 1.112 -1.655
H -0.029 -0.560 -2.283
H 1.824 -1.871 -0.291
H 2.749 0.390 -0.228

Product (Å), at 13.4 kcal/mol:
C -1.213 0.849 0.297
C -0.510 -0.314 -0.365
C 0.073 -0.060 -1.782
Si 1.332 -0.422 -0.484
C 1.081 -0.815 2.965
O 0.152 -0.511 3.530
H -2.169 1.056 -0.189
H -1.407 0.652 1.351
H -0.612 1.757 0.236
H -1.043 -1.256 -0.286
H -0.030 0.957 -2.142
H -0.151 -0.802 -2.537
H 1.998 -1.730 -0.468
H 2.133 0.687 0.049

Bond lengths, start to saddle to product (Å; atoms in order): C2–C5 1.55, 2.23, 3.73; Si4–C5 1.94, 1.89, 3.48; C2–Si4 2.48, 2.08, 1.85
'''
I am a year away from my first day of college, and I don’t even dare to dream of holding a credit card in my hand due to the frightening headlines of young adults being clogged up with debts at the beginning of their lives away from being managed by their parents, and most of them are predicted will not ever afford to pay back all the amount they’ve used. Many has put blame on the rising price hike of basic necessities such as paying off rent, transportation and food costs, and as students, school fees and textbooks, also additional reference books are a worry. Come to think again about it. Who or what exactly are we supposed to blame when we are the ones that doesn’t want to give up the Friday night parties, the new clothing collection at our favorite concept store, a 20$ journal that you barely shed an ink on but you have to catch up because your friends are suddenly being organized for the new year and a lot of other things that that you won’t die without it. Yes, shopaholics, you won’t die if you don’t buy that leather bomber jacket that you saw at the store the other day.
It is no doubt that teenagers are starting to build up entrepreneurship skills and some of us have successfully built an empire before finishing high school like our friends here, but it still doesn’t cover up the flaws of low financial management skills of youth which is the global economy’s biggest concern for the future as the struggle will be harder for the next generation if this norm continues to blend into our traits and characters. You may have searched for ‘Tips To Save Money’ or any phrase synonym to it on Google to cater to your never-ending ‘broke crisis’ at the middle of the month just like how I did at the beginning since all the treasurers know when you have a pocketful of cash and urgently ask you to pay up at that moment when there’s about.. 30 days for them to give me a notice before the 1st? I don’t know. Nevertheless, the formula is simple : Pay your priorities and save for what’s not. Yes, you may read on 10 websites giving you a step-by-step way on how to do it, like making a simple planning first and whatnot, but resistance is the key. You may have sort out our priorities and still starving at the crucial time of the month if you still think that you’re obligated to buy what you want especially when the list of your ‘want’s are more than the list of your ‘needs’. When I mention financial management skills, I am not just stressing on the cash flow but also, the amount of dollars that are still safe and sound in your pocket at the end of the day.
To conclude, cash blindfolds us. You will think that you had the world when you have them and spend them recklessly. If you don’t play the game fairly, you will not only lose cash, but also your world. Think smart and save!